Most Likely (Most Likely #1) - Sarah Watson Page 0,16

wanted to pick her brain about Jordan’s plan with the park. Martha had concerns. So far, though, Ava was only interested in talking about Logan Diffenderfer.

“He’s violating my safe space.”

Martha slid her key into the lock and pulled the door open. “I’m pretty sure he didn’t sign up for art just to ruin your life.”

Ava followed her inside. “And yet that’s what happened. Why did he drop physics, anyway?”

Martha shrugged. She’d been wondering that herself.

“Art is the one place—the only place—where I don’t always feel completely self-conscious.”

“First of all, that’s ridiculous,” Martha said. “You should feel like a badass at all times. Second of all, show him how good you are at art and make him feel insecure. That seems like a fun way to spend first period every day.” Ava didn’t respond, and Martha seized on the four seconds of silence to change the subject. “So… I’ve been thinking about what Jordan wants to do. And also about what the developer said at the meeting.”

But that was as far as she got because that was the exact moment she noticed someone standing in the middle of the lobby. “Hi,” said the intruder.

Martha jumped. The door had been locked. Which meant that for this girl to be standing here…“Is this a robbery?”

The girl laughed. She looked to be about Martha’s age. “OMG. Hilarious. Uncle Benny told me you were funny.”

Ava leaned over. “Who’s Uncle Benny?”

Martha had absolutely no idea. “I’m sorry,” she said to the girl. “Who are you?”

“I’m Victoria.” She had an accent, though it was difficult to pinpoint where it was from. England maybe. “My uncle is your boss. Anyway, nice to meet you.”

Victoria gave a little wave. Her nails were painted a light shade of pink, and her impossibly tiny wrist was wrapped in a Tiffany charm bracelet that Martha guessed was real. That still didn’t explain why in the hell Uncle Benny’s vaguely British niece was standing in the lobby. “This is Ava. I’m Martha.”

Ava gave a slightly awkward nod. She was always awkward with new people.

“I know. Uncle Benny, Boss Ben, whatever we want to call him, told me. He said you’re named after Martha Washington. That you’re related to her. Great-great-grandmother or something.”

It was a few more years back than that. But Martha nodded. “Yeah.”

“That’s so funny that you’re related to George Washington.”

Martha didn’t know why it would be funny. Not that it really mattered since she actually wasn’t related to George Washington. Only to Martha. George never had biological children. Most people didn’t seem to know or care that the father of the country wasn’t actually a father.

“I’m named after Queen Victoria. But not really. I mean, she’s not a relation. My mum just liked the name. But how funny is it that I’m named after English royalty and you’re named after American, well, not royalty, but you get what I’m saying. So, do we have uniforms?”

Martha looked at Ava, who merely shrugged. “Huh?” Martha said.

“Uniforms? Like anything that identifies us as theater employees?”

And that was how the great-great-great-great-great-great-great-granddaughter of Martha Washington learned that she had a new coworker.

“Um, no. No uniforms.”

“Too bad. I thought it would be fun to have a uniform. Oh well. I’m ready to start training whenever you are.”

Ava took that as her cue to leave. “It seems like you might be busy today after all. Talk later?”

Martha nodded. “Definitely. I’ll call you tonight.”

Isomers, calculated energies in kcal/mol (electronic energies, gas phase; best shapes found)

CN(C)N1CCCCS1 < CN(C)/N=C/CCCS < C=CCC[NH+]([S-])N(C)C < C=CCC/[SH]=N\N(C)C
0.0, 0.3 ± 0.7, 26.8 ± 0.6, 50.8 ± 0.6

N=C(CC=O)/C(=N\O)NN < NN/C(N=O)=C(/N)CC=O < N/N=C(\N=O)C(N)CC=O < NN/C(N=O)=C(N)\C=C/O
0.0, 10.5 ± 0.7, 12.9 ± 2.1, 13.4 ± 0.7

CCCCC(=O)F < OC1(F)CCCC1 < C[C@@H]1CC[C@@]1(O)F < CCC/C=C(\O)F < CCC/C=C(/O)F
0.0, 3.8 ± 0.5, 20.6 ± 0.5, 24.5 ± 0.5, 24.8 ± 0.5

COCC#C/N=C(\[SiH3])C[SiH3] < COCC=C=NC1([SiH3])C[SiH2]1 < COCC=C=NC(=[SiH2])C[SiH3]
0.0, 0.9 ± 0.7, 9.5 ± 0.7

C=C/C(C)=C(/CO)C(C)(C)C < C[C@H]1[C@]2(C(C)(C)C)CO[C@]12C < CC1=C(C)C1(CO)C(C)(C)C
0.0, 11.7 ± 0.5, 16.7 ± 0.5

C=C(C)SC1CC(C)=C1C < CC(=S)CC1(C)CC=C1C < C=C=C(C)CCSC(=C)C
0.0, 0.1 ± 0.7, 11.1 ± 0.7


Computed reactant, transition state and product (electronic energies, gas phase; from a machine-learned potential, ±0.5 kcal/mol)

BC(=C=O)CC → O=C=C1BCC1.[H][H] (loss of hydrogen)

Start (Å)
B -1.054 -1.453 0.694
C 0.061 -0.444 0.690
C 0.314 0.034 1.906
O 0.509 0.422 2.975
C 0.826 0.062 -0.522
C 0.045 1.122 -1.289
H -1.374 -1.958 -0.336
H -1.602 -1.743 1.711
H 1.799 0.454 -0.226
H 1.015 -0.795 -1.168
H -0.137 1.996 -0.666
H 0.590 1.441 -2.176
H -0.921 0.727 -1.602

Saddle point (Å), 59.3 kcal/mol above the start
B -1.005 -0.505 0.141
C 0.437 -0.412 0.771
C 0.956 -0.800 1.901
O 1.402 -1.143 2.924
C 0.992 0.511 -0.309
C -0.403 0.817 -0.887
H -1.091 -1.530 -0.659
H -2.083 -0.394 0.618
H 1.548 1.379 0.039
H 1.609 -0.030 -1.030
H -0.871 1.683 -0.428
H -0.475 0.914 -1.970
H -0.941 -0.629 -1.117

Product (Å), +36.0 kcal/mol from the start
B -1.164 0.146 0.534
C 0.250 -0.212 0.960
C 0.753 -1.032 1.858
O 1.153 -1.764 2.658
C 0.845 0.748 -0.076
C -0.587 1.159 -0.544
H 0.092 -1.843 -1.620
H -2.235 -0.219 0.895
H 1.427 1.558 0.359
H 1.439 0.251 -0.842
H -0.819 2.212 -0.382
H -0.798 0.926 -1.588
H -0.281 -2.068 -2.222

Bond lengths, start to saddle to product (Å; atoms in order): B1-H7 1.19, 1.30, 3.19; C6-H13 1.09, 1.56, 3.65; B1-C6 3.43, 1.78, 1.59; H7-H13 3.00, 1.02, 0.74


O=C1C(P)=CC1CO → O=C=C(P)/C=C\CO (ring opening)

Start (Å)
O 0.424 1.758 -1.489
C 0.411 0.979 -0.579
C 1.424 0.127 0.122
P 3.217 -0.122 -0.018
C 0.465 -0.366 0.941
C -0.700 0.416 0.352
C -1.785 -0.370 -0.340
O -2.512 -1.058 0.670
H 3.178 -0.864 -1.220
H 3.460 1.096 -0.689
H 0.492 -1.080 1.749
H -1.137 1.154 1.025
H -1.339 -1.077 -1.046
H -2.429 0.315 -0.895
H -3.270 -1.482 0.265

Saddle point (Å), 28.0 kcal/mol above the start
O 0.425 2.117 -1.259
C 0.542 1.159 -0.592
C 1.329 0.228 0.092
P 2.986 -0.416 -0.236
C 0.453 0.002 1.157
C -0.857 0.345 0.755
C -1.593 -0.370 -0.337
O -2.470 -1.312 0.281
H 2.662 -1.353 -1.241
H 3.382 0.580 -1.154
H 0.770 -0.224 2.169
H -1.529 0.770 1.496
H -0.887 -0.879 -1.001
H -2.174 0.341 -0.930
H -3.143 -1.562 -0.355

Product (Å), -1.8 kcal/mol from the start
O 0.578 1.479 -2.140
C 0.877 0.897 -1.181
C 1.280 0.266 -0.095
P 3.015 -0.291 -0.060
C 0.423 0.056 1.080
C -0.905 -0.116 1.083
C -1.773 -0.167 -0.127
O -2.840 -1.063 0.152
H 2.961 -1.350 -0.995
H 3.553 0.626 -0.988
H 0.956 0.043 2.023
H -1.416 -0.238 2.029
H -1.192 -0.506 -0.990
H -2.166 0.829 -0.360
H -3.452 -1.038 -0.585

Changing bonds at start, saddle and product (Å; atoms numbered as listed): C2-C6 1.55, 2.11, 3.05
The piece goes on here.

“Nice meeting you, Eva,” said the girl who was named after Queen Victoria but wasn’t actually related to Queen Victoria.

“You too,” Ava said politely, not bothering to correct her. She gave Martha a hug and whispered into her ear. “Don’t worry about the park. We’ll figure out how to save it. Also, that girl is weird. Text me if it gets creepy.”

Then Ava was gone and Martha was alone with the strange new girl.


THE NEXT morning Ava pulled herself out of bed, poured a big bowl of Cocoa Puffs, and flopped down on the couch. The house was quiet since her mom was already out for her Saturday morning run. Not too long ago, her mom had tried to get Ava to go running with her. After several attempts, she’d finally accepted that it was never going to happen. Ava looked at her phone and saw their group thread already showed texts back and forth between CJ and Jordan about the councilman. Ava took a bite of cereal. It felt a little weird that she was the only one without a specific role in this Copyright 2016 - 2024